

(simulation data from elsewhere)
Computed reactions and their energies (gas phase, electronic energies; ±2 kJ/mol)

reaction, reaction energy (kJ/mol)
O=C=C(Cl)[SiH]1CC1>>O=C1CC[SiH]=C1Cl  -61
O=C=C(Cl)[SiH]1CC1>>ClC#CO[SiH]1CC1  80
O=C=C(Cl)[SiH]1CC1>>O=C=C=[SiH]CCCl  -19
O=C=C(Cl)[SiH]1CC1>>ClC1=C2OCC[SiH]12  157
O=C=C(Cl)[SiH]1CC1>>O=C1[C@H](Cl)[Si@H]2C[C@@H]12  -6

-----

Isomers by computed energy, kcal/mol (electronic energies, gas phase; best shapes found; ±0.6 kcal/mol)

CC/N=C(\C)C(C)=N  0.0
C=C(NCC)C(C)=N  4.1
CCNC1(C)N=C1C  26.4
CCNC1(C)CC1=N  33.0

-----

Hydrogen shift: 6 computed examples (gas phase, electronic energies; closed-shell steps only; ±0.7 kcal/mol)

(reaction energy; kcal/mol)
O=c1cc(C(F)F)cc[nH]1>>Oc1cc(C(F)F)ccn1  0.0
CC(=O)c1cc[nH]c(=O)c1>>CC(=O)c1ccnc(O)c1  0.0
C=C(CC)C1=NNCN1C>>C=C(CC)[C-]1N=NC[NH+]1C  34.5
CO[C@H]1[C@H](C)CN[C@@H]1C>>CO[C@H]1[C-](C)C[NH2+][C@@H]1C  69.9
C[C@@H]1CNC[C@H](C)[C@H]1Cl>>C[C-]1C[NH2+]C[C@@H](C)[C@@H]1Cl  71.0
COc1cc(=O)cco1>>[CH2-]/[O+]=c1\cc(O)cco1  70.6
Back to the page.



patron +‎ -ise.



patronise (third-person singular simple present patronises, present participle patronising, simple past and past participle patronised)

  1. (British spelling) Alternative form of patronize
    • 1796, [Frances Burney], “Traits of Character”, in Camilla: Or, A Picture of Youth. [...] In Five Volumes, volume III, London: Printed for T[homas] Payne, []; and T[homas] Cadell Jun. and W. Davies (successors to Mr. [Thomas] Cadell) [], →OCLC, pages 368–369:
      "A chearful glaſs, then," ſaid Sir Sedley, "you think horridly intolerable?" [] "Well, the glaſs is not what I patroniſe," ſaid Sir Theophilus; "it hips me ſo conſumedly the next day; no, I can't patroniſe the glaſs." / "Not patroniſe wine?" cried Lord Newford; "O hang it! O curſe it! that's too bad, Offy! []"
    • 1844, John Mills, chapter XI, in The English Fireside. A Tale of the Past. [...] In Three Volumes, volume I, London: Saunders and Otley, [], →OCLC, page 181:
      Mr John Puffingham was a patron—a patron to the diversified layers and strata of men and things pertaining to sublunary matters. He patronised his hatter, who, once a year, smoothed a cheap-and-shabby for his bald and shining brow. He patronised his tailor in the neighbourhood of the Minories. He patronised his washerwoman, his dustman—a pawnbroker he once patronised when an unexpected call was made upon his exhausted exchequer.
    • 1851, [Georgiana A. Dalrymple], chapter XVI, in The Livingstones. A Story of Real Life. In Three Volumes, volume II, London: Colburn and Co., publishers [], →OCLC, page 273:
      "Yes, she was inclined to patronise you, I thought." / "I don't think she meant to patronise me in particular, it's the sort of manner that comes to women when they find themselves married, especially if they have had aspirations after that state for some time. []"
    • 1856 September 27, Ford Madox Brown, edited by Virginia Surtees, The Diary of Ford Madox Brown (Studies in British Art), New Haven, Conn., London: Published for the Paul Mellon Centre for Studies in British Art by Yale University Press, published 1981, →ISBN, page 190:
      In the eveng[sic] a party of Artists at Millers where I met Davis who brought in a little sketch from nature, very beautiful. Miller asked me as a favour to buy it of him, which I could not refuse him although it puts me in the aucward[sic] position of patronising a man whom I think far too well of to attempt the like with – however it is done.
    • 1920, “From Birth to Parliament”, in Josiah C. Wedgwood: The Man and His Work, Triplicane, Madras, India: S. Ganesan & Co., →OCLC, page 4:
      In those days, as now, the Royal Naval Colleges as well as Sandhurst were well patronised by the squirearchy and the youths of the blue-blood who found in the training there a congenial calling, when they were not satisfied with military training as a hobby. [] The attraction of military and naval life was enhanced by the fact that the Royal family patronised it.
    • 1946 November and December, “Additional London-Dartford Services”, in Railway Magazine, page 386:
      [] although overcrowding on the trains running via London Bridge has occasioned considerable discomfort to regular travellers, it was noticed that the alternative route was not extensively patronised, and that the trains were seldom more than half-filled.
    • 1963 January, Jeffrey P. Burke, “Railway crossroads of the north-west: Shrewsbury”, in Modern Railways, page 51:
      This line is poorly patronised and the service has been proposed for withdrawal between Shrewsbury and Bewdley and reduction beyond.
    • 2015, Christopher Tookey, “The Bucket List (2007)”, in Tookey’s Turkeys: The Most Annoying 144 Films from the Last 25 Years, Kibworth Beauchamp, Leicestershire: Matador, →ISBN, page 81:
      Of course, [Jack] Nicholson patronises him [co-star Morgan Freeman], much as a hare might a tortoise, except that hares can't arch an eyebrow and smirk.
    • 2022 December 14, Robin Leleux, “A royal occasion as heritage projects honoured: Wolferton”, in RAIL, number 972, page 61:
      Wolferton was an important station on the Kings Lynn-Hunstanton line, which closed in 1969. As the station was convenient for the Sandringham estate, it was regularly patronised by royalty, and royal retiring rooms were provided.

